
The protection of data...

What needs to be protected should be data contained by software, not the software itself. After all, keeping data safe is important to keeping our privacy.

Accessing the internal working of software should be allowed, in a way such action should taken from granted. The study, modification, and redistribution of a piece of software should be something that can be done by any user who wished to do so.

On the other hand, such actions on data shouldn't be allowed. Software and data should be separate things, and data should be protected by default. All data belongs to the original user, as such only that user has the authority on how the data it produces can be used and by who it can be used in what manner.

Individuals have the right to legally own their data, and shouldn't lose that ownership under any circumstance at all. Only permissions are granted on certain parts of our data to a given party, and those permissions can be revoked at the time on which the individual chooses. There is no reason why a third party to use our data without our express permission to do so.

There is a need to have harsh punishments on people who use any data of an individual, for whatever purpose, without the consent of the owner of the data.

Also, data from public entities shouldn't be equated with that of private individuals. Public entities, like governments and companies, should be more readily available than that of private individuals. Even so, there should be clear guidelines on who, when and why a particular piece of data from these entities is shared or made public.

We need to make sure that our data is what the most protected valuable on our modern society.


Women in science and tech...

Like in every other area in human activity, we need women to active in every way on tech and science if we want them to be in good shape. Any woman that wants to come into these areas should be able to do so, on equal terms with her male counter parts.

The fact that women that have a talent for science or tech, are not actively encouraged is both sad and disturbing. We need them to come, actively contribute if we want to advance as a society. Their contributions are as valuable as any one a male can make, and not allowing them to do so has a negative impact not only on a personal level. It also negatively affects society at large, because at the very least we can suffer a minor set back.

Both science and tech need to be stop being viewed as men's turf. It's the turf of any one that wants to work in it, regardless of their gender. What should be taken into account, is the quality of their work and research.

Until both women and men can actually be equally respected on the world of science and tech, there will be a thorn on my side making be aware than we aren't doing enough to make this a better world. There is no reason why women that select to come to science and tech, can't expect to be treated with respect and have the same expectations to be taken into account like men do.

Women have great things to contribute, they have the right to be allowed to do so. Not allowing them to come freely, and do so, we risk the better future we all want to build.


Remain curious...

It's sad to see how curiosity is killed, and replaced with the inability to question the what happens around us. Some just do what they are told, never really thinking about what they are doing and why they are doing it.

Others don't even dare to do even that, they even see any kind of questioning as an act of disloyalty. The idea of an individual thinking by himself, or herself, it's an aberration and something that must be avoided at all costs. There is no higher need than to live a life where they are told what to think and do by those they view as superior to them, they are sheep.

Curiosity is a virtue, one that should be fostered and allowed to grow. There is no age in life where curiosity should be avoided, since it leads us to meet and surpass new challenges.

By doing so, it allows great discoveries that make our lives richer fuller. What's better, the benefits are not only for the individual that followed his curiosity to it's satisfaction. It benefits the community where the individual lives, because the results can be shared with others without losing any of the value they posses. Quite the contrary, sharing those results actually add to the value they already carry by allowing others to use them or to add more to the results.

Humans by nature are curious, and have the need to fulfill that curiosity. Instead of taking it out at young age, we need to hone and sharpen it so it can be a valuable tool for both the individual and society. What we need is to teach how to question all what we see, so we can get to the relevant parts while we leave out all the noise out.

There is no sin in asking, but only a great sadness of not fulfilling ourselves in learning something new.


Copyright and repairs...

It's both sad and enraging that copyright laws are used to prevent people to repair devices they own, and effectively enforce planned obsolescence since there is no way to actually keep any of your devices up and running.

Since service manuals can be copyrighted, it means that companies can deny access to them by independent repair shops or just users that want to have the information. Which means that people outside the company, can't make any repair at all. Thus, giving the companies the chance to enforce planned obsolescence by making their products unrepairable after a certain point in time.

This is unacceptable, since the products we buy are our owned by us. We should have unrestricted access to the information needed to service the products we own, either by ourselves or by independent repair shops if we choose to take them there.

-- calculated results --
____________
Computed reactions, easiest found (electronic energies, gas phase; products apart; closed-shell steps only; machine-learned potential)

From N#CC1NCS1

| product | reaction energy (kJ/mol) | barrier (kJ/mol) | kind |
|---|---|---|---|
| C=[NH+]C([S-])C#N | 89 ± 2 | 133 ± 2 | ring opening |
| N#C/C=[NH+]/C[S-] | 87 ± 2 | 134 ± 9 | ring opening |

---

From CC1=C(Cl)C2(N=NB2S)S1

| product | reaction energy (kJ/mol) | barrier (kJ/mol) | kind |
|---|---|---|---|
| CC1=C(Cl)/C(=N\N=BS)S1 | -49 ± 3 | 94 ± 3 | ring opening |
| CC(=S)/C(Cl)=C1/N=NB1S | 2 ± 3 | 109 ± 3 | ring opening |
| CC1SC(/N=N\B=S)=C1Cl | -23 ± 3 | 154 ± 3 |  |
| CC1=C(Cl)C(/N=N\B=S)S1 | -36 ± 3 | 198 ± 3 |  |

---

From C=C(F)C(=C)C#CNO

| product | reaction energy (kJ/mol) | barrier (kJ/mol) | kind |
|---|---|---|---|
| C=C(F)C(C)=C=C=NO | -29 ± 3 | 252 ± 3 | [1,5] hydrogen shift |

---

From CC1=C(OCN)CC=CS1

| product | reaction energy (kJ/mol) | barrier (kJ/mol) | kind |
|---|---|---|---|
| C=N.CC1SC=CCC1=O | 31 ± 3 | 149 ± 3 |  |
| CC1(CN)SC=CCC1=O | -70 ± 3 | 214 ± 3 | [1,3] shift of a group |
| C=C1SC[C@@H]2C[C@]12OCN | 39 ± 3 | 332 ± 3 |  |

* * *

Calculated reactions, lowest barriers found (electronic energies, gas phase; products apart; closed-shell steps only; machine-learned potential, ±0.7 kcal/mol)

reaction, barrier, reaction energy (kcal/mol)
CCN1CN[C@@H](C)[C@]1(C)[SiH3] >> C=N[C@@H](C)[C@](C)([SiH3])NCC  59.2  10.9
CCN1CN[C@@H](C)[C@]1(C)[SiH3] >> C=C.C[C@@H]1NCN[C@@]1(C)[SiH3]  69.5  20.8

* * *

[1,3] hydrogen shift, calculated barrier and reaction energy (gas phase, electronic energies; closed-shell steps only; from a machine-learned potential)

barrier, reaction energy in kcal/mol
- CC(CN)C(O)=S → C/C(C[NH3+])=C(/O)[S-]: 51.2 ± 0.5, 32.9 ± 0.5
- NOC(N)C#CCO → NC(=C=[C-]CO)O[NH3+]: 65.3 ± 0.6, 62.7 ± 0.6
- NCCNC(=O)CCCl → NCC[NH2+]/C([O-])=C/CCl: 76.8 ± 0.6, 37.5 ± 0.6
- C/[O+]=C/CO → CO[C]C[OH2+]: 51.6 ± 0.2, 48.1 ± 0.2
- COC(=O)CC(=N)[O-] → CO/C([O-])=C\C(N)=O: 41.0 ± 0.6, -7.1 ± 0.6
- CC1OC=CC1=O → Cc1occc1O: 75.0 ± 0.3, 5.4 ± 0.3
- CC/N=C/PS/C=N\O → CCN/C=P/S/C=N\O: 41.6 ± 0.6, -6.2 ± 0.6
- CCCNC(N)=O → CCCNC(=N)O: 46.8 ± 0.5, 14.8 ± 0.5
- COC(=O)C(=O)C(C)O → COC(=O)/C(O)=C(/C)O: 77.4 ± 0.4, -5.4 ± 0.4
- CC(=O)/C(F)=C(\C)C=O → C=C(O)/C(F)=C(\C)C=O: 73.7 ± 0.6, 15.3 ± 0.6
- C=C(N)C(C)(C)CCC → CCCC(C)(C)C(C)=N: 62.8 ± 0.6, -2.9 ± 0.6
- N=C1NNCO1 → NC1=NNCO1: 52.8 ± 0.4, -4.8 ± 0.4
- CS(=O)C1CC1=O → [CH2-][S+](O)C1CC1=O: 52.5 ± 0.5, 30.2 ± 0.5
- C[C@@H](N)[C@](O)(Br)PC=O → C[C@@H](N)[C@](O)(Br)/P=C/O: 50.5 ± 0.6, 2.9 ± 0.6
- N/C([O-])=C/OC(F)(F)F → N=C([O-])COC(F)(F)F: 35.4 ± 0.6, -14.3 ± 0.6
____________

Most importantly, by allowing to those products to have a longer life-cycle expectancy the impact they have on the environment will be a lot less. By allowing the service manuals available to the public, it would greatly help to make electronics more sustainable since their life will be higher and there will be less need to buy replacements more often.

There is a real need to reduce as much as possible our waste footprint on our environment as much as possible, and planned obsolescence doesn't help at all. By making companies release their service manuals, we are ensuring that human activity becomes more sustainable over time by allowing longer life cycles and reducing waste.

Not only that, we are empowered to choose when to change our devices for new ones and what to do with them other than throwing them away. Donation of electronics can be more viable, since they could be serviced and put back into action for people that can't afford to buy new ones. This is specially true with computers, refrigerators and the like, where the price of a new one and a second hand one can be quite significant.

So, making repair manuals available for everyone to use is of the up-most importance in order to make human activities more sustainable, and to give access to more modern devices to people that otherwise would be left out.

If companies don't make their service manuals available freely available to all, we have to make them do it. The common good is far more important that their private profits.


Endless possibilities...

As the world becomes smaller thanks to the Internet, and other communication technologies, it allows for a faster exchange of ideas and information directly among the people themselves.

We are becoming less depending on intermediaries to hand us information, or to share with others what we love. In many ways, people are coming together to form communities around their common interests or to share tips how to make whatever they need or want. Modern communications technologies are empowering the people, so that they can do more by themselves or receive the information they need on timely manner.

Now, more than ever before in history, humanity can build a fairer and equal society. A society in which where people can aspire more based on their personal merits, by allowing them to meet the people they need to in order to make their goals come to fruition.

By allowing the world to become smaller, people gets to know more about other cultures and becomes to exposed to new ideas in ways. Not only that, people get to give back to the world their perspective, allowing for a real interaction where one is influenced by what they see while they can influence others at the same time. It's a two way road, where all take something while giving something in return.

We need to keep building so that the Internet keeps being the platform where people can come to meet as equals, and where we all can build a better world for everyone.


Time to replace...

It seems that I'll have to change my current smartphone is going to quit sooner than I expected, so I'm going to have to select a new one before it dies.

So, it seems that an Android handset is going to be the one I'm going for since one running Firefox OS or Ubuntu Touch are not viable because they are still some time away.

I've been keeping an eye on Samsung and Motorola smartphones for quite some time, and a couple of Sony's, and I've made out my mind that the selection will come out of whichever offers the best deal for me.

What I'm looking for, is one of the more compact size since I mainly want it to check my social media accounts and email. If I compose anything at all on the phone, it would be some short status updates or texts. The only other app I use constantly other than the browser, it's WhatsApp.

At the end, I need it to be portable while it allows me to keep connected to with those I care about. For me, a small to medium size smartphone does the job for me.


Bact to Linux Mint...

I've being using the Cinnamon version of Linux Mint for a couple of days now, and I've to admit that the whole experience has been a lot more enjoyable than I expected. So much so, that it's now my favorite Linux distro.

So far, I've found it easy to use and all the software I use on regular basis work well. Whatever didn't come with Linux Mint out the of the box was easy to find either on the web or on the software manager. Most importantly, it was easy to install. In fact is so easy, that anyone could do it without having any prior experience working on a Linux distro.

Another thing that I liked, is the fact the are several themes already installed if you want to change how the desktop looks. What I really liked it's accessible from the panel, along with other settings like settings for the panel itself.

I like how the Cinnamon version of Linux Mint is coming along, and I'm enjoying the user experience that it gives quite a lot. It's solid, quite easy to use, and with several options of user customization from the onset. I'd recommend Linux Mint to beginners and people who want to have a solid OS, that's easy to use and robust.

Most importantly, to anyone who wants to have a come to and join FLOSS movement.


Jumping to another distro...

I've been considering giving another Linux distro a try, and one that I haven't used before. The main reason to do so, is that I want to try something new while still using Linux.

Pear Linux is the one I'm the most interested in, mainly because it's based on Debian and Ubuntu. Which means that the main software I like is available, and it would be easy to install with my current know how. Also, jumping to it would mean that I've to learn some new ways to do things without to have to relearn how to do everything.

I'll look if another distro that catches my eye, if that doesn't happen Pear Linux will be the one I'll install. If any one has a recommendation, post it on the comments please.

[numbers from a calculation, not part of this article]
Isomers, calculated energies in kcal/mol (gas phase, no zero-point energy; best shapes found)

| isomer | energy |
|---|---|
| CSN(C)NC(=O)[SiH3] | 0.0 |
| C/N=S(/C)OC(=N)[SiH3] | 14.4 ± 0.6 |
| C/N=S(\C)OC(=N)[SiH3] | 16.0 ± 0.6 |
| CSN(C)OC(=N)[SiH3] | 23.9 ± 0.6 |

| isomer | energy |
|---|---|
| NC1(C(O)Br)OCCO1 | 0.0 |
| NC(O)(Br)C1OCCO1 | 0.3 ± 0.6 |
| NC(O)C1(Br)OCCO1 | 0.6 ± 0.6 |

| isomer | energy |
|---|---|
| C=CC(=C)/C=N/N | 0.0 |
| C=C/C(C)=C\N=N | 0.6 ± 0.5 |
| N/N=C/C1=CCC1 | 7.1 ± 0.5 |

| isomer | energy |
|---|---|
| C=CC(=O)OC(C)=O | 0.0 |
| C=C(C=O)OC(C)=O | 10.4 ± 0.3 |
| CC(=O)OC1CC1=O | 35.7 ± 0.3 |

| isomer | energy |
|---|---|
| C=C(C=O)c1ccc(Cl)cc1 | 0.0 |
| O=C1CC1c1ccc(Cl)cc1 | 22.9 ± 0.8 |
| O=C1C=C2C=CC(Cl)(C=C2)C1 | 61.1 ± 0.8 |

| isomer | energy |
|---|---|
| C=NOC(C)(O)C(=O)C=N | 0.0 |
| CC1(O)ONCOC1=C=N | 21.5 ± 0.7 |
| C/C(O)=C(\C=N)OCN=O | 23.4 ± 0.7 |

After 2 years using Ubuntu, it'll be nice to use and experience another distro for a change. Which is one of the great things about Linux, there are new distros to discover if you ever feel the need for a change and new things to discover.

Pasted in at this point: simulation data
<<<
Addition, calculated (gas phase, electronic energies; relative to separate molecules; closed-shell steps only; machine-learned potential)

(barrier; kcal/mol)
C/C=C/CF.C=C(O)SOC | CCC(CF)CC(=O)SOC | 26.6 ± 0.8
CC1=CC1[SiH3].NN(Cl)C(=O)O | CC1=C([SiH3])C1C(O)(O)N(N)Cl | 31.6 ± 0.8
C#CC1[C@H]2C[C@H]12.CC(Br)C=O | C[C@H](Br)[C@@H](O)C=C=C1[C@H]2C[C@H]12 | 32.3 ± 0.8
C=NOC(=C)N.CC1=CON1C#N | C=NOC(=N)C[C@H]1ON(C#N)[C@@H]1C | 35.1 ± 0.9
NC1=NN1.NNN=O | NC1(NNN=O)NN1 | 38.6 ± 0.6
CO/C=C/N=S.SCC1=C(Br)NO1 | COC/C=N\SC(S)C1=C(Br)NO1 | 44.0 ± 2.2
>>>
(end of the data)

There is no single way to do things, there are several way to get to the same place.


Users should decide how many OS's are enough...

There are some people that don't see the point of having Firefox OS, or Ubuntu for phones, on the marking it to the market. They say that Android and iOS are more than enough, even going to the extent of saying that the Blackberry OS might be doomed to disappear out of irrelevance.

I disagree, I think that there is some room for more OS's. The real question is how many more can make it, and how make sure that all of them are built around a common set of open standards that allow for apps to run on whichever OS the users choose to use them with ease. Let the users be the ones who decide what OS is best for them, and to be free to jump from one to another as the user seems fit for his interests.

Android and iOS aren't likely to lose their dominance on the market, yet that doesn't mean that there isn't room for more OS's which are better suited for some users needs and tastes. Instead of asking if there is a need for a certain new OS, the question that should be asked is who might need or use it.

It isn't over until the market actually gives it's verdict, until then all is pure speculation. In my case, until recently Android was the OS I wanted to power my next smartphone, with Blackberry being a close second. Now, after seeing the first reviews of Firefox OS and Ubuntu for phones reviews Android is no longer the clear winner. Having the ability to choose from three OS's for the one that best suits me, is always a good thing to have.

So, let's stop all the pessimism about the having several OS options for our mobile devices. Let's start make it so users can have different offers at their disposal.

Curious about the iPhone user experience.

Even though I'm looking forward to the Android 15  on my Google Pixel 7a , I still see the iPhone  and wonder how would be using it as a...